We conducted a two-pronged reflection on how to handle CSR. On the one hand, we identified our interest groups and, on the other, what we could contribute of certain value to them, in those fields where we were experts. As regards our interest groups, we understood that we should begin from the closest ‒ our active workers, retirees and their families ‒ ending with the community. As regards what we could share of value, we decided to work together with the municipalities located on both sides of the estuary, historically very closely linked to the port, as well as the companies in the port area, offering:
+++
Isomers, calculated energies in kJ/mol (gas phase, no zero-point energy; best shapes found; ±3 kJ/mol)

CC1C=C(N(C)C)CO1 < C=C(CCC=O)N(C)C < C=C1COCCCN1C < C=COCC(=C)N(C)C
0, 3, 16, 79

CNC1=NSCC1(C)C < C/N=C1/NSCC1(C)C < C=C(C)/C(=N\SC)NC < CN=C=NSCC(C)C < CNC1N=[S+][CH-]C1(C)C < [CH2-][NH2+]C1=NSCC1(C)C
0, 57, 91, 103, 160, 305

C/C(=C\C=O)c1cccs1 < C1=CC(c2cccs2)CO1 < O=C[C@H]1C[C@H]1c1cccs1 < c1csc([C@H]2[C@H]3CO[C@H]32)c1 < C=C=CC(=S)C1C=COC1 < S=CC=C=CC1C=COC1
0, 29, 48, 170, 220, 224

NC1=NCC(=S)O1 < N=C1NCC(=S)O1 < N#CNCC(O)=S < N=C=NCC(=O)S < N=C=NCC(O)=S
0, 17, 53, 60, 76

C/C(Cl)=C\C=O < ClC1CC=CO1 < ClC1C=COC1 < ClC1C=CCO1 < O=C[C@H]1C[C@H]1Cl
0, 4, 9, 10, 50

CN1COC2(CC2(C)C)P1 < CN(CO)PC1=CC1(C)C < CC(C)=CC#[PH]N(C)CO
0, 118, 194


Computed reactions and their energies (gas phase, no zero-point energy; products apart; ±0.5 kcal/mol)

C=C/C=C\OCC=C

| product | reaction energy (kcal/mol) |
|---|---|
| C=CCC(C=C)C=O | -14 |
| C1=C[C@@H]2C[C@H](C1)CO2 | -33 |
| C=CC.C=CC=C=O | 5 |
| C=CCOC1C=CC1 | 13 |


C=C(CO/C=C\c1ccc(N)cc1)C(=O)O

| product | reaction energy (kcal/mol) |
|---|---|
| C=C(CC(C=O)c1ccc(N)cc1)C(=O)O | -15 |
+++
-- end --

Solidarity activities
Volunteer activities
Blood donations
Bone marrow donation information activities
The community wellness strategy
- Eskola-lanaldi programme.
- Santurtzi job fair.
- APB retirees’ association.
- Langileen Seme Alabak programme.
[a data listing, not part of this page]
Loss of methane: 10 computed examples (gas phase, no zero-point energy; products apart; closed-shell steps only)

(barrier, reaction energy; kJ/mol)
COC(C)(P)/C=C(\O)C(C)=O → C.CO/C(P)=C/C(=O)C(C)=O: 285 ± 3, 51 ± 3
CC1(C)C=NC(Cl)N1 → C.Cc1cnc(Cl)[nH]1: 295 ± 2, -11 ± 2
CN(CO)PC1=CC1(C)C → C.CC1=CC/1=P/N(C)CO: 339 ± 3, 79 ± 3
CO[C@@]1([SiH3])[C@@H](C)N[C@H](C)[C@H]1N → C.C[C@H]1N[C@H](C)[C@@H](N)C(=O)[SiH2]1: 342 ± 3, -21 ± 3
CC/C(=N/[C@H](C)O)[C@@](O)(S)Br → C.CC/C(=N/C=O)C(O)(S)Br: 363 ± 3, 25 ± 3
C=CCC(C)(CC)PC → C.C=CC/C(CC)=P\C: 364 ± 9, 71 ± 3
CC(=O)[Si@](C)(N)[C@H](C)O → C.CC(=O)[Si](C)(N)C=O: 373 ± 9, 73 ± 3
CC(O)C(=O)C(=S)Br → C.O=CC(=O)C(=S)Br: 398 ± 2, 83 ± 2
CCC[NH2+][B-](F)(F)F → C.C/C=[NH+]\[B-](F)(F)F: 413 ± 3, 73 ± 2
C=C(C)/C(=N\C)N(C)C=O → C.C=C=C(N=C)N(C)C=O: 416 ± 3, 173 ± 3

* * *

Computed reactions, easiest found (gas phase, electronic energies; reactants and products apart; closed-shell steps only)

# CC1=NC(C)(C)N(O)C=N1
* CC(C)=N/C(C)=N\C=N\O, barrier 94 ± 3 kJ/mol, ΔE = +42 ± 3 kJ/mol  (ring opening)
* CC1=NC(C)N(O)C(C)=N1, barrier 259 ± 3 kJ/mol, ΔE = -9 ± 3 kJ/mol  ([1,5] shift of a group)
* CC1=NC(C)(C)N2OC2N1, barrier 290 ± 3 kJ/mol, ΔE = +30 ± 3 kJ/mol
* CC(C)=N/C(C)=N\C#N.O, barrier 324 ± 3 kJ/mol, ΔE = -89 ± 3 kJ/mol  (loss of water)
* CC1=NC(C)(C)[N+](=O)C[N-]1, barrier 374 ± 9 kJ/mol, ΔE = +165 ± 9 kJ/mol  ([1,3] hydrogen shift)
# C/C=C(/C)OCl.O=C1BNCO1
* CC(=O)C(C)OC1=[O+]CN[BH-]1Cl, barrier 25 ± 9 kJ/mol, ΔE = -217 ± 4 kJ/mol
* C=C[C@](C)(OCl)O[C@@H]1BNCO1, barrier 208 ± 4 kJ/mol, ΔE = +31 ± 4 kJ/mol  (addition)
# C[C@]1(NN)OPO[C@@H]1S
* CC(C=S)(NN)OPO, barrier 172 ± 3 kJ/mol, ΔE = +44 ± 3 kJ/mol

* * *

Loss of carbon monoxide, calculated barrier (gas phase, electronic energies; closed-shell steps only; from a machine-learned potential)

barrier in kcal/mol
O=C(Br)C(=O)CO | O=C(Br)CO.[C-]#[O+] | 28.6 ± 0.5
CP(CO)C(=O)F | CP(F)CO.[C-]#[O+] | 40.4 ± 0.5
C=C(CCl)C(=O)C(=O)Cl | O=C=C(CCl)CCl.[C-]#[O+] | 42.6 ± 0.6
BN(NC)C(=S)C=O | BN([C]S)NC.[C-]#[O+] | 55.3 ± 0.6
C/C=C\C(=O)C=O | C/C=C\[C]O.[C-]#[O+] | 64.0 ± 0.3
CCC(F)OC=O | CCC(O)F.[C-]#[O+] | 65.7 ± 0.5
C=C(Cl)C(F)C(=O)OC | COC/C(Cl)=C\F.[C-]#[O+] | 78.2 ± 0.6
O=C=C1CCC1F | F[C@H]1[C@@H]2C[C@H]12.[C-]#[O+] | 80.5 ± 0.5
O=C=C1CCC1F | F[C@@H]1[C@@H]2C[C@H]12.[C-]#[O+] | 82.9 ± 0.6
C=CCO/C=C/C(=O)OC | C=CCO/C=C/OC.[C-]#[O+] | 103.7 ± 0.5
(end of the data)
- Research, conservation and dissemination of Bilbao Port’s historical, cultural and economic legacy.
- Collaboration and sponsorship of activities in the social, cultural or sports areas.
- Organisation of technical conferences and events, seminars, sector encounters and training courses in the port sectors.
- Training scholarships and aid in the port environment.
Likewise, relations with the citizenry are maintained through the following foundations and activities:
- Maritime Museum and Bilbao Estuary Foundation.
- Navidad Children’s Park of Bilbao (PIN).
- Athletic Club Foundation.
- Novia Salcedo Foundation (annual internship programme: dual and university training).
Under this section, we include the contributions made with regard to the environment:
Environmental Wellness Strategy
- Air Quality Surveillance Plan: The Bilbao Port air quality monitoring station network is composed of an automatic weather station and three fixed measurement cabins. The network provides the data necessary to ascertain the weather conditions existing in the port area as well as real-time particle concentration.
- Acoustic Pollution Control: The BPA avails of two acoustic monitoring terminals to characterise the acoustic environment of all the operations conducted in the port area and establish a control system that alerts on the likelihood of acoustic impact on the residential area based on exceeding a certain limit in the levels of sound measured that are associated to specific port activities.
- Water Quality Management:
- Collaboration agreement between the BPA and the UPV-EHU Department of Botanical Biology and Ecology and Department of Zoology and Animal Cell Biology to implement the “Bilbao Port Biological Surveillance Plan”, which has drawn up its twenty-first report.
Unrelated to the piece above, a table of results:
=====
Calculated reaction path (gas phase, electronic energies; ±0.02 eV)

CN1CC(N)=C1Cl → C=C(N)/C(Cl)=N/C (ring opening)

14
reactant, positions in Å
C -0.248 1.731 -1.112
N -0.010 0.295 -1.041
C -0.946 -0.446 -0.119
C 0.259 -0.829 0.703
N 0.430 -1.647 1.808
C 1.019 -0.097 -0.119
Cl 2.680 0.254 -0.270
H -1.122 1.919 -1.733
H 0.615 2.202 -1.579
H -0.400 2.179 -0.122
H -1.656 0.219 0.371
H -1.462 -1.258 -0.629
H -0.195 -2.439 1.818
H 1.385 -1.950 1.927

14
transition state, 1.24 eV above the reactant
C -0.215 1.740 -1.393
N 0.012 1.096 -0.099
C 1.281 -0.424 0.357
C -0.002 -0.924 0.750
N -0.314 -1.991 1.587
C -0.795 0.036 0.191
Cl -2.483 -0.008 -0.152
H -0.326 1.032 -2.218
H -1.129 2.333 -1.328
H 0.614 2.412 -1.594
H 1.559 -0.430 -0.687
H 2.113 -0.395 1.059
H -0.869 -1.749 2.392
H 0.477 -2.559 1.837

14
product, -1.00 eV relative to the reactant
C -0.654 1.804 -1.647
N 0.139 0.864 -0.888
C 1.714 -0.568 1.036
C 0.428 -0.851 0.786
N -0.217 -2.020 1.185
C -0.366 0.092 -0.042
Cl -2.122 0.061 0.298
H -1.051 1.301 -2.529
H -1.489 2.207 -1.075
H -0.010 2.614 -1.978
H 2.157 0.321 0.623
H 2.322 -1.237 1.628
H -1.196 -1.906 1.388
H 0.265 -2.514 1.917

Changing bonds at start, saddle and product (Å; atoms numbered as listed): N2–C3 1.51, 2.03, 2.87


C=COCC(=C)C(C)=O → C=C(CCC=O)C(C)=O ([3,3] sigmatropic shift)

19
reactant, positions in Å
C -0.753 -1.540 -0.346
C -0.278 -0.661 0.543
C 1.187 -0.561 0.857
O 1.761 0.598 0.258
C 1.942 0.504 -1.085
C 2.144 1.573 -1.850
C -1.172 0.282 1.281
C -2.602 0.441 0.832
O -0.738 0.897 2.235
H -1.803 -1.596 -0.592
H -0.093 -2.236 -0.847
H 1.709 -1.458 0.509
H 1.339 -0.440 1.925
H 1.946 -0.503 -1.489
H 2.132 2.569 -1.437
H 2.341 1.438 -2.901
H -3.083 1.183 1.461
H -2.640 0.754 -0.211
H -3.137 -0.505 0.915

19
transition state, 1.18 eV above the reactant
C 0.669 -0.863 0.445
C -0.166 0.176 0.845
C 0.438 1.403 1.180
O 1.080 1.940 -0.414
C 1.851 1.017 -0.871
C 1.340 -0.139 -1.433
C -1.604 0.205 0.480
C -2.214 -1.030 -0.142
O -2.284 1.191 0.691
H 0.258 -1.796 0.087
H 1.650 -0.949 0.892
H 1.382 1.393 1.707
H -0.209 2.240 1.391
H 2.909 1.042 -0.591
H 2.025 -0.885 -1.815
H 0.348 -0.118 -1.860
H -1.725 -1.269 -1.088
H -3.268 -0.845 -0.317
H -2.096 -1.891 0.517

19
product, -0.73 eV relative to the reactant
C 0.806 -0.675 0.144
C -0.148 0.225 0.883
C 0.260 1.077 1.829
O 1.670 2.103 -1.890
C 1.903 1.138 -1.206
C 1.128 -0.150 -1.261
C -1.616 0.192 0.559
C -2.147 -0.995 -0.207
O -2.359 1.075 0.930
H 0.402 -1.684 0.063
H 1.732 -0.755 0.716
H 1.299 1.134 2.127
H -0.453 1.728 2.316
H 2.743 1.152 -0.485
H 1.754 -0.881 -1.781
H 0.234 0.012 -1.859
H -1.656 -1.089 -1.175
H -3.215 -0.873 -0.348
H -1.951 -1.915 0.347

Changing bonds at start, saddle and product (Å; atoms numbered as listed): C3–O4 1.42, 1.80, 4.11; C1–C6 4.51, 2.12, 1.53


Nc1ncoc1N → NC(=C=[NH2+])/N=C\[O-] (ring opening)

12
reactant, positions in Å
N -0.255 0.602 1.845
C 0.263 0.264 0.604
N 1.618 0.375 0.342
C 1.721 0.061 -0.907
O 0.571 -0.245 -1.523
C -0.390 -0.120 -0.519
N -1.732 -0.362 -0.771
H 0.380 0.382 2.595
H -1.171 0.214 2.001
H 2.620 0.013 -1.494
H -2.159 0.325 -1.376
H -1.909 -1.287 -1.134

12
transition state, 1.62 eV above the reactant
N -0.251 0.446 1.814
C 0.169 0.045 0.585
N 1.333 0.449 0.166
C 1.654 0.217 -1.158
O 0.876 0.114 -2.089
C -0.707 -0.945 -0.048
N -1.680 -0.462 -0.755
H 0.451 0.881 2.388
H -0.929 -0.124 2.288
H 2.737 0.176 -1.322
H -1.778 0.518 -0.997
H -2.320 -1.093 -1.209

12
product, 1.47 eV relative to the reactant
N -0.223 0.377 1.986
=====
- An adaptation plan was prepared, thanks to which today, 100% of the port’s service zone surface area avails of wastewater collection or treatment. The water is either purified prior to re-entry in the public domain of the port or connected to drains belonging to the Bilbao Bizkaia Water Consortium for subsequent treatment.
- Annual measurement of the waters from the Bilbao Port purifying facilities, in line with the Basque Water Agency Surveillance Plan for the authorisation of spills.
- A project is being developed between the Basque Water Agency (URA), the Bilbao Bizkaia Water Consortium and the BPA itself to reduce the number of spillage points into the Abra.